Isomers, calculated energies in kJ/mol (gas phase, electronic energies; best shapes found)

C=C(C(=O)F)C(C)S  0
C[C@@H]1SC(=O)[C@@H]1CF  4 ± 2
C/C=C(/CF)C(=O)S  41 ± 2
CC(S)C(=C=O)CF  78 ± 2
CC1SC(O)=C1CF  94 ± 2
C[C@@H]([S-])[C@@H](C#[O+])CF  242 ± 9

-----

Computed reactions, easiest found (gas phase, electronic energies; products apart, ions in contact; ±0.5 kcal/mol)

reaction, reaction energy, barrier (kcal/mol)
COc1ccc(C/C=N/[OH2+])cc1 >> C[O+]=C1C=CC2(C=C1)CC=N2.O  -20.1  6.0
COC1OC=C(F)S1 >> CO[C@H]1O[C@@H]1C(F)=S  +9.6  50.8
COC1OC=C(F)S1 >> CS/C(F)=C\OC=O  -15.5  63.4
COC1OC=C(F)S1 >> CO[C@H]1O[C][C@@H](F)S1  +39.5  63.6
COC1OC=C(F)S1 >> CO.Fc1co[c-][s+]1  +42.6  63.6
COC1OC=C(F)S1 >> CO/C(F)=C\OC=S  +6.2  84.7
CC1CB1CCP >> C=CCBCCP  -8.6  17.4
CC1CB1CCP >> C=C(C)BCCP  -12.0  34.1
CC1CB1CCP >> C=CB(C)CCP  -22.0  39.7
CC1CB1CCP >> C/C=C\BCCP  -13.9  40.4
C=CC(CO)[Se]C >> C[Se]C/C=C/CO  0.0  44.7
C=CC(CO)[Se]C >> C/C=C/[Se]C.C=O  +20.2  47.7
C=CC(CO)[Se]C >> C=CC(=C)[Se]C.O  +10.3  66.8
C=CC(CO)[Se]C >> C[Se][C@H]1CO[C@@H]1C  +8.3  72.3
C=CC(CO)[Se]C >> C[Se]C1CCOC1  -6.4  78.1
C=CC(CO)[Se]C >> C=CC[Se]C.C=O  +20.0  91.9

Keep only the lines before this with "easiest".

Computed reactions, easiest found (gas phase, electronic energies; products apart, ions in contact; ±0.5 kcal/mol)

How Can You Make Your Move More Eco-Friendly?

Are you thinking about how to make your upcoming move less harmful to the environment? Moving can create a lot of waste, but there are simple ways to reduce it. In Florida, where the beautiful surroundings are a big part of why people love living here, it’s especially important to move responsibly. Whether you’re headed to a busy city or a quiet beach town, every small choice to move greener can make a big difference.

In this blog, we will share easy steps to make your move more eco-friendly, helping you protect the natural charm of your city while you set up your new home.

Choose Recycled Packing Materials

One of the simplest ways to make your move more eco-friendly is to use recycled packing materials. Many companies offer boxes made from recycled cardboard, which are just as sturdy and reliable as new ones but much kinder to the environment. You can also find biodegradable packing peanuts made from starch, which perform similarly to Styrofoam for cushioning your valuables but without the lasting environmental impact. Look for local suppliers or online retailers that specialize in eco-friendly moving supplies. By choosing these products, not only do you reduce the demand for new raw materials, but you also support businesses that are committed to sustainable practices.

Selecting the Right Moving Company

Choosing a moving company that aligns with your eco-friendly goals can significantly reduce the environmental impact of your relocation. Look for a Florida moving company that can help you carry out the process in a sustainable manner. Companies that prioritize sustainability are likely to help you plan a move that aligns with your own values of protecting the environment.

Donate Items You Don’t Need

Before you even begin packing, take a moment to sort through your belongings and decide what you really need to take with you. Donating items that are in good condition but no longer needed serves multiple purposes. It reduces the volume of goods you need to transport, which can lower fuel costs and emissions. It also helps the community by supplying local charities with useful items that can be reused rather than ending up in landfills. In Florida, where thrift stores and charity organizations abound, finding a new home for your belongings can be a simple process that makes a big difference.

Use Digital Tools for Planning

Technology can make your move smoother and more eco-friendly. Use apps and online resources for nearly every aspect of your move. From digital floor planners that help you organize your furniture layout to apps that allow you to inventory your items digitally, there are numerous ways to reduce the use of paper and improve efficiency. Planning your move digitally minimizes waste and can also help you visualize the most effective way to pack and unpack, reducing the time and energy needed on the moving day.

Eco-Friendly Packing Practices

Beyond just selecting recycled materials, how you pack can also impact the environment. Instead of buying bubble wrap and other plastic-based materials, look around your home for alternatives. Blankets, towels, pillows, and even clothing can be excellent for wrapping and protecting your valuables. Not only does this approach save money, but it also reduces the amount of waste you produce during the move. For dishes and fragile items, using your linens can provide ample protection, even in a long-distance move. When you choose to reuse materials already at hand, you significantly diminish the ecological footprint of your relocation.

Plan a Single Trip

Efficiency is key when planning a long-distance move. Try to fit all your belongings into as few trips as possible. This might involve hiring a larger truck or being particularly strategic about packing to maximize space. Minimizing the number of trips not only reduces fuel consumption but also cuts down on emissions. Planning for a single trip requires careful organization and might mean spending a bit more time on logistics, but the environmental benefit is well worth the effort.

Dispose of Hazardous Materials Properly

It’s important to handle hazardous materials with care, not only for the safety of those involved in the move but also for the environment. Items like paint, batteries, cleaning chemicals, and oils should never be thrown out with regular trash due to their potential harm to the ecosystem. Look up local guidelines on how to properly dispose of or recycle these materials before you move. This ensures that harmful substances don’t end up contaminating the environment, providing a cleaner and safer community for everyone.

Choose Off-Peak Times for the Move

Moving during off-peak hours can significantly reduce your move’s environmental impact. Less traffic means less idling for the moving truck, which reduces fuel consumption and emissions. Planning your move during early mornings or late evenings can help you avoid the heavy traffic times, making your move quicker and more fuel-efficient.

Use Energy-Efficient Transportation

If available, opt for a moving company that offers energy-efficient transportation options. Trucks that run on biodiesel, hybrids, or even fully electric vehicles are becoming more common and can significantly reduce the environmental impact of your move. These vehicles emit fewer pollutants and are better for the environment, aligning with a commitment to eco-friendly practices.

Sustainable Unpacking

Once you arrive at your new home, it’s important to continue eco-friendly practices. Unpack carefully and think about how you can reuse or recycle the packing materials. Cardboard boxes can be flattened and stored for future use, donated, or recycled. Biodegradable packing peanuts can be composted, and other packing materials can often be returned to rental facilities or moving companies for reuse.


Making your move eco-friendly is not only beneficial for the environment but can also be more economical and fulfilling. By choosing sustainable materials, reducing waste, and using energy-efficient transport, you contribute to the preservation of our planet’s resources. Every small step towards a greener move can have a significant impact. A successful eco-friendly move requires planning, commitment, and a little creativity. Through these practices, you can enjoy a smoother transition to your new home while knowing you’ve made a responsible choice for the environment.